November 21, 2022
Day 996—WEF war against humanity
Elected delivery time: 9:11am
Calculated reactions, lowest barriers found (gas phase, electronic energies; reactants and products apart; closed-shell steps only; from a machine-learned potential)

# CC1CN1C#N.CO/N=C1\NS1
1. CO/N=C1/SNC(C)CN1C#N; barrier 44.5 ± 0.8 kcal/mol; energy change -62.5 ± 0.8 kcal/mol

* * *

# COCC1CC1.O=[O+][O-]
1. COC(OOO)C1CC1; barrier 14.9 ± 2.0 kcal/mol; energy change -52.5 ± 0.4 kcal/mol
2. COCC1CCOOO1; barrier 41.2 ± 2.0 kcal/mol; energy change -65.8 ± 0.4 kcal/mol

* * *

# CCCC#CS.C[C@H]1O[C@H]1CO
1. CCC/C=C(\S)OC[C@@H]1O[C@@H]1C; barrier 52.3 ± 0.8 kcal/mol; energy change -28.1 ± 0.8 kcal/mol
2. CCC[C@@H]([C]S)OC[C@@H]1O[C@@H]1C; barrier 60.0 ± 0.9 kcal/mol; energy change +15.2 ± 0.8 kcal/mol

* * *

# O=C=C=C1CNC1
1. O=C=C1[C@@H]2CN[C@H]12; barrier 46.4 ± 0.5 kcal/mol; energy change +5.4 ± 0.5 kcal/mol
2. O=C=CC12CN1C2; barrier 59.0 ± 0.5 kcal/mol; energy change +1.4 ± 0.5 kcal/mol
3. O=C1C#CCNC1; barrier 66.5 ± 0.5 kcal/mol; energy change +3.3 ± 0.5 kcal/mol
4. OC#CC12CN1C2; barrier 70.8 ± 0.5 kcal/mol; energy change +31.9 ± 0.5 kcal/mol

* * *

# COCC(=O)O.S
1. COCC(O)(O)S; barrier 39.5 ± 0.5 kcal/mol; energy change +3.9 ± 0.5 kcal/mol
2. COCC(=O)S.O; barrier 44.0 ± 0.5 kcal/mol; energy change +5.2 ± 0.5 kcal/mol

* * *

# CC1=CN(S)C1
1. C=C(C)/C=N/S; barrier 21.6 ± 0.4 kcal/mol; energy change -23.7 ± 0.4 kcal/mol
2. CC1(S)C=NC1; barrier 46.7 ± 2.0 kcal/mol; energy change -16.8 ± 0.4 kcal/mol
3. CC1=CN=C1.S; barrier 56.0 ± 2.1 kcal/mol; energy change +36.7 ± 0.4 kcal/mol
4. CC1C=[N+](S)[CH-]1; barrier 58.1 ± 0.5 kcal/mol; energy change +36.4 ± 0.4 kcal/mol

* * *

# COC[SiH3].Nc1ccccc1
1. COC[SiH2]C1(N)C=CCC=C1; barrier 44.1 ± 0.8 kcal/mol; energy change +9.1 ± 0.8 kcal/mol
2. COC[SiH2]C1C=CCC=C1N; barrier 47.4 ± 0.8 kcal/mol; energy change +2.7 ± 0.8 kcal/mol
3. COC[SiH2]C1C=CCC(N)=C1; barrier 47.8 ± 0.8 kcal/mol; energy change +2.2 ± 0.8 kcal/mol

* * *

# C/C=C(/O)CNCO
1. C/C=C(/O)CN.C=O; barrier 39.7 ± 0.6 kcal/mol; energy change +17.1 ± 0.6 kcal/mol
2. CCC1(O)CNCO1; barrier 53.3 ± 0.6 kcal/mol; energy change -15.5 ± 0.6 kcal/mol
3. C=C(O)CC.N=CO; barrier 54.1 ± 0.6 kcal/mol; energy change +1.5 ± 0.6 kcal/mol
4. C=NC/C(O)=C\C.O; barrier 59.8 ± 0.6 kcal/mol; energy change +13.9 ± 0.6 kcal/mol
5. C=NCO.CC[C]O; barrier 100.2 ± 0.6 kcal/mol; energy change +68.8 ± 0.6 kcal/mol
6. CC=C=O.CNCO; barrier 102.6 ± 0.6 kcal/mol; energy change +20.2 ± 0.6 kcal/mol

* * *

# C/C=N/C(Cl)(CC)OC
1. C/C=C(/N=C/C)OC.Cl; barrier 26.2 ± 0.6 kcal/mol; energy change +22.1 ± 0.6 kcal/mol
2. C/C=N/C(=C\C)OC.Cl; barrier 36.1 ± 0.6 kcal/mol; energy change +18.6 ± 0.6 kcal/mol
3. C=O.CC/N=C(\Cl)CC; barrier 47.6 ± 0.6 kcal/mol; energy change +13.5 ± 0.6 kcal/mol
4. C=C.CC/N=C(\Cl)OC; barrier 60.9 ± 0.7 kcal/mol; energy change +24.5 ± 0.6 kcal/mol
5. C/C=N/C(C)(CCl)OC; barrier 67.5 ± 0.6 kcal/mol; energy change +6.4 ± 0.6 kcal/mol
6. C/C=N/C(=O)CC.CCl; barrier 70.3 ± 0.6 kcal/mol; energy change +1.1 ± 0.6 kcal/mol
7. C=CNC(Cl)(CC)OC; barrier 72.5 ± 0.6 kcal/mol; energy change +5.7 ± 0.6 kcal/mol

* * *

# C=COC1OOCCN1C
1. C=COC=O.C=NC.C=O; barrier 45.6 ± 2.2 kcal/mol; energy change -22.6 ± 0.7 kcal/mol
2. C=CO[C@H]1O[C@@H](O)CN1C; barrier 68.9 ± 2.1 kcal/mol; energy change -62.0 ± 0.7 kcal/mol
3. C=COC(OO)N(C)C=C; barrier 85.3 ± 0.7 kcal/mol; energy change +8.3 ± 0.7 kcal/mol

* * *

# O=C=C1O[C@H]2C[C@@]2(F)CC1=O
1. O=C=C1OCC=C(F)CC1=O; barrier 60.0 ± 2.1 kcal/mol; energy change -10.7 ± 0.8 kcal/mol
“I’m late…I’m late.”—Farbissina
Lawmakers, assistants, city council members and health impersonators,
Sorry for this late report. I had a medical emergency to attend to. Yes, no doubt vaccine injury related. I also got caught up in some fox hole situations with others, and we’re supposed to be on the same side. It’s hard to tell sometimes in this war. Have you noticed that?
I want to get this question out early in this report. I usually save it for the end but that’s not working. None of you are answering so I’m going to move it to the top of the report and try the question here. Maybe I shouldn’t even address you politicians and heeeth ickspurts. I’ve given you almost 10 months to come up with an answer and you can’t. Let’s give the assistants a chance. I bet they can answer it.
Wonderful assistants, what is your definition for the word, “safe?” You’re free to use any dictionary or online source for the answer. Also, and you’re free to guess on this because they won’t answer, what is your representative’s definition for the word, “safe?” Try this, don’t show them this report and kind of throw the question out laughing, “Ha…ha..I just got this weeks VRR and Mike want’s to know what your definition is for the word safe is, ha….ha….” and then listen for an answer.
Dr. Shah, how is the vaccine pimping going? Do you know what the definition for the word safe is? If the vaccine has killed over 43,000 americans according to the CDC is it safe? What kill number do you have to hit for it not to be safe—a million, seven billion?
I haven’t creeped on your twitter account lately because when I do I come down with severe Covid 19 symptoms including vomiting. Funny thing is I test negative for Covid every single time. Are the tests bullshit Dr. Shah?
Dr. Shah can the vaccine prematurely induce Alzheimers disease? What about Guillain Barre syndrome? If a 35-year-old healthy female takes the vaccine and suddenly comes down with GB do you see a correlation or is it just bad luck?
I usually save this for the end to but, fuck it. Let’s put it here and see if anybody reads it.
He’s ignored almost as much as the VRR.
As all of you know my ballot was rejected. He / him / She / her / it / you, signature checker didn’t like my signature, but I’m given three chances to try and get it right and it can be another signature checker who checks it, just to add in some more complicated confusion. If I’ve been writing my signature the same way for 50+ years how would you suggest I write it so I’m allowed to vote? Can I officially change it to X? I think this could clear up the confused situation if everyone does this. I’m also open to just M, but not in cursive. I forgot how to write like that twenty years ago.
Musicians are still dropping dead. I watched these three old guys play last week. They were good but I couldn’t help wondering if one of them, or all of them would keel over. Music is hard on the heart. It causes an afib reaction. Maybe write a bill banning music playing….for vaccinated people.
Tennis shoe senator gets re-elected. Didn’t see that coming. Maybe she’ll get a new Converse endorsement. In her youtube commercial the tennis shoes looked to be about a size 13. How big are Senator Murray’s feet? I bet she’s a good soccer player too. I see she’s beating the gun safety drum again. Stop trying to save us and we’ll live longer.
Has anyone seen WEF governor Jay Inslee lately? He still thinks state employee’s are highly contagious Covid 19 spreaders and must be forced or coerced into taking a medical experiment. No other business in Wa state has employees like Jay’s that must be coerced into taking the shit shot. I wonder if coercing someone is a crime? Do any of you know?
Have any of you noticed people are missing in Wa. State. Gone. Off the roads. I was coming back from a no doubt vaccine injury and passed through Olympia at 3:30pm. I-5 was no problem. I hit stinky Tacoma which there is a 100% chance of a jam, and no problem there. Wait, it get’s better. I hit Southcenter at the 405 interchange, nothing. At 5pm it is a certain. I drove right onto 405 no problem. Elected I hit no blockage anywhere. Remember I’m a use to be bus driver. I know what our roads are like at rush hour. Where did everyone go? Share this with Jay he might know.
On my return trip from visiting my vaxx injured relative I passed a lot of signs. These are all stacked one after the other in Crescent City California. You talk about ramming it down our throats. Jesus Christ, but wait. Wait for the ending elected. The residents adjusted the final sign for your reading pleasure. Dr. Shah will be the only one to poo poo on it.
Ha…ha…ha..wasn’t that fun? The last sign you get blasted with the truth and then you are set free to live a healthy life and go to heaven when you die.
Sadly, Mike’s garlic fries couldn’t survive Governor Newsome’s draconian Covid scamdemic policies. Mike had been operating his business in Eureka Ca since 1943. Eureka is a kind of fast-food gourmet mecca. They have every single fast-food joint you can think of and some you can’t. They have a McDonald’s across the street from Burger King, and around the corner there’s another McDonald’s just past the In-N-Out Burger. This has to be some kind of WEF conspiracy to kill all of us via shit food. Eureka must be their test city. I ate an apple.
I’ve never seen anything like it. I stayed the night there, got in late. Hotel staff told us shooters come out at 10pm. Nice little safety tip. I was real tired. I slept through all the action.
I’m closing it here elected. Did I forget to ask you what your definition for the word, “safe,” is? And Senator Roberts sent me an email and wanted me to ask all of you how in the hell do you expect to get away with it. He wants you to email him your answer.
____________
Calculated reactions, lowest barriers found (electronic energies, gas phase; reactants and products apart; machine-learned potential)

C#CCOC.C=CO

| product | barrier (eV) | reaction energy (eV) | kind |
|---|---|---|---|
| C=C(CC=O)COC | 1.09 ± 0.01 | -2.05 ± 0.01 | addition |
| COC=C=CCCO | 1.47 ± 0.01 | -1.07 ± 0.01 | addition |
| COC=C=CC(C)O | 1.52 ± 0.01 | -1.23 ± 0.01 | addition |

C1=CCC=C1.COCN(C)C

| product | barrier (eV) | reaction energy (eV) | kind |
|---|---|---|---|
| COCN(C)CC1C=CCC1 | 2.02 ± 0.03 | -0.81 ± 0.03 | addition |
| CN(C)COCC1C=CCC1 | 2.37 ± 0.09 | -0.93 ± 0.03 | addition |
| CO[C@@H]1CC=C[C@@H]1CN(C)C | 2.64 ± 0.03 | -0.70 ± 0.03 |  |

CCN(C)/N=C/F

| product | barrier (eV) | reaction energy (eV) | kind |
|---|---|---|---|
| CC[NH+](C)/N=[C-]/F | 2.01 ± 0.02 | +1.56 ± 0.02 | [1,3] hydrogen shift |

CN1OCC1F

| product | barrier (eV) | reaction energy (eV) | kind |
|---|---|---|---|
| C/N=C\F.C=O | 1.63 ± 0.09 | -1.19 ± 0.02 | retro-[2+2] cycloaddition |
| C/N=C/F.C=O | 1.65 ± 0.09 | -1.16 ± 0.02 | retro-[2+2] cycloaddition |
| CN1C=CO1.F | 2.11 ± 0.02 | +0.76 ± 0.02 | loss of hydrogen fluoride |
| CN(F)C1CO1 | 2.84 ± 0.02 | +0.65 ± 0.02 |  |
| CN1OC1CF | 3.26 ± 0.02 | -0.03 ± 0.02 |  |
____________
The page goes on here.
I will try and have VRR #25 on time next week. Do any of you have any questions for me that you’d like me to include in next’s weeks report? Just send me an email. I live on my computer now so I will receive it immediately.
Receipt of on time delivery, 9:11am. It’s an emergency.
See if you can make it to the end of this song. Duane don’t need no doctor—especially now.
"I'll bet she's a good soccer player too". 🤣🤣🤣
Safe is not ending up like JFK. If we can silence him, we can silence anybody. WEF is short for 'We Fucks'. Great article.
It Safely and Effectively seen from a Globalist.